Coronavirus and The Workplace: Keeping You Safe and Healthy

Whether you’re going into work every day or telecommuting, COVID-19 is on the minds of everyone. Here are common questions many employees are asking.


Coronavirus and the Workplace Q&A

My company has been deemed essential, yet I feel uncomfortable going into work. Can I work from home?

The straight answer is no — your boss doesn’t have to allow you to telecommute. However, it often depends on what you do for the organization. If you work in a plant, you’ll have to report. However, if you’re in accounting or marketing, it’s possible to make a case to stay at home.

On the flip side, your boss is making everyone work remotely. Do you have to oblige?


coronavirus and the workplace

Can my employer take my temperature at work?

Under normal circumstances, the answer would be no because taking your temp is considered part of a medical examination. However, because coronavirus is a worldwide pandemic, and fever is one of the three indicators of it, yes, an employer can require it at the start of your shift.

SACS Consulting & Investigative Services, Inc. has a solution that can take the temperature of many individuals via a NEW AI application utilizing a camera system package (see photo above). Please call me if you’d like a demonstration or more information.


What if I’m exposed to COVID-19 at work?

If you know a co-worker tested positive, your employer must allow you a 14-day self-quarantine period at home. If you can work remotely during this period, great. If not, you will have to check with HR about paid or unpaid leave options.

If I test positive for COVID-19 but have no symptoms, must I tell my employer?

The legal answer is murky,  but the ethical response is yes. We now know younger workers may have or can be carriers of coronavirus, but virtually have zero symptoms. As test kits become more available, it’s essential to receive it if you’ve been exposed.

What should I do if I’m laid off?

First, talk to your boss and ascertain if this is strictly due to the coronavirus. If the answer is yes, keep in touch with him or her every couple of weeks. Second, immediately file for unemployment. In Ohio, the process is moving at a faster pace than normal. Third, be sure to assess all your expenses and cut out the unnecessary ones immediately. Lastly, talk to your landlord, mortgage broker, and credit card companies if it is going to be difficult for you to make your payments. Don’t ignore your bills. Lending institutions have the interest to work with you on a payment plan, and they understand this crisis has left many individuals unemployed.


How can I keep mentally and emotionally healthy?

  1. Take breaks from watching or reading news stories.
  2. Consider trying meditation.
    There are many apps you can download onto your phone, or you can subscribe to Mindful (many of their meditations are free), or download guided meditations or evideos from your local library. If you don’t have time for meditation, you can focus on your breathing by counting to four on the inhale, holding it for a couple of seconds, and exhaling the same count.
  3. Skype or call friends and family.
    Staying connected helps with feelings of isolation.
  4. Do the activities you love.
    Now you have time to read more books, do jigsaw puzzles, catch up on your streaming videos, or bake.
  5. Keep a gratitude journal.
    This 5-minute activity can help keep positive thoughts flowing throughout the day.
  6. Get enough sleep.
    Even if you are not sleeping consistently through the night, permit yourself to take a short nap if you are working from home.

How can I remain physically active now that group activities are frowned upon, and gyms are closed?

  1. You can walk, run, or bicycle.
    As long as you adhere to social distancing (6 feet or higher) and the groups are under ten, you should be fine. Parks are becoming increasingly popular, so you may need to stay close to home.
  2. Do yoga.
    Download programs from the library or live stream from subscription services like Netflix or Amazon Prime.
  3. Prep your garden area.
    Rake out your patch and trim back trees and bushes.


Sources: The Wall Street Journal, CDC, and Fast Company

About Timothy Dimoff

Tim is considered one of the nation’s leading authorities in high-risk workplace and human resource issues. He is a speaker, author and consultant to human resource directors, law enforcement and the media, Dimoff has been called upon to examine evidence from crime scenes, victims and witness report to develop an offender profile.

[To do]
Write out the line below that has "32.1".

[Input]
Computed reactions, easiest found (gas phase, no zero-point energy; reactants and products apart; closed-shell steps only; from a machine-learned potential)

Reactions of N#Cc1ccc([C@H](O)[C@@H](O)C[SiH3])cc1

| product | barrier (kcal/mol) | reaction energy (kcal/mol) | kind |
|---|---|---|---|
| C[SiH3].N#Cc1ccc(C(O)C=O)cc1 | 85.0 ± 1.0 | +12.6 ± 1.0 |  |

---

Reactions of C/N=C(\SC)C1=C(C)OCC1

| product | barrier (kcal/mol) | reaction energy (kcal/mol) | kind |
|---|---|---|---|
| C=C1OCC/C1=C(/NC)SC | 32.1 ± 0.8 | +7.6 ± 0.8 | [1,5] hydrogen shift |
| C=S.CN=C=C1CCOC1C | 57.1 ± 0.8 | +45.2 ± 0.8 |  |
| C.C=NC(=S)C1=C(C)OCC1 | 67.5 ± 0.8 | +9.5 ± 0.8 | loss of methane |
| C/N=C/C1=C(C)OCC1.C=S | 68.2 ± 0.8 | +27.8 ± 0.8 |  |
| C/C=C(C(C)=O)/C(=N/C)SC | 68.2 ± 0.8 | -0.5 ± 0.8 |  |

---

Reactions of CCO[C@H](O)C[C@@H](C)CC

| product | barrier (kcal/mol) | reaction energy (kcal/mol) | kind |
|---|---|---|---|
| CCC(C)CC=O.CCO | 46.9 ± 0.4 | +14.2 ± 0.4 | loss of ethanol |
| C/C=C/C(O)OCC.CC | 96.2 ± 2.0 | +22.9 ± 0.4 | loss of ethane |
| C=C.CCCC(O)OCC | 136.6 ± 2.0 | +26.3 ± 0.4 | loss of ethylene |

---

Reactions of Cn1cccn1.FC1(S)CS1

| product | barrier (kcal/mol) | reaction energy (kcal/mol) | kind |
|---|---|---|---|
| CN1N=CC[C@H]1S[C@]1(F)CS1 | 35.8 ± 0.8 | +3.5 ± 0.8 | addition |

---

Reactions of C=C1OC1BN.CN1N2CC12F

| product | barrier (kcal/mol) | reaction energy (kcal/mol) | kind |
|---|---|---|---|
| C=C(F)/N=[N+](/C)[BH-](N)C1OC1=C | 54.0 ± 0.8 | -34.8 ± 0.8 |  |

---

Reactions of S=C(Br)C1=NCC1

| product | barrier (kcal/mol) | reaction energy (kcal/mol) | kind |
|---|---|---|---|
| C=NC(=C)C(=S)Br | 35.6 ± 0.5 | -0.6 ± 0.5 | ring opening |
| Br.S=C=C1CC=N1 | 55.1 ± 0.6 | +30.4 ± 0.5 | loss of hydrogen bromide |
| S/C(Br)=C1\CC=N1 | 66.5 ± 0.5 | +8.0 ± 0.5 | [1,5] hydrogen shift |
| S=C=C=NCCBr | 81.6 ± 2.1 | +19.1 ± 2.1 |  |

---

Reactions of C#CC(C)(C)[C@](C)(O)[C@@H](N)O

| product | barrier (kcal/mol) | reaction energy (kcal/mol) | kind |
|---|---|---|---|
| C#CC(C)(C)C(C)(O)C=O.N | 41.1 ± 0.8 | +8.1 ± 0.8 | loss of ammonia |
| C#CC(C)(C)C(C)(O)C=N.O | 57.5 ± 0.8 | +9.3 ± 0.8 | loss of water |

---

Reactions of CCO/C(=C\F)CO

| product | barrier (kcal/mol) | reaction energy (kcal/mol) | kind |
|---|---|---|---|
| C=C.O=C(CO)CF | 49.3 ± 0.6 | +4.5 ± 0.6 | loss of ethylene |
| C=C.OC/C(O)=C/F | 68.4 ± 0.6 | +15.3 ± 0.6 | loss of ethylene |
| CCO[C@H]1[C@@H](O)[C@@H]1F | 76.9 ± 0.6 | +12.0 ± 0.6 |  |
| CCO.OC=C=CF | 85.1 ± 0.6 | +29.8 ± 0.6 | loss of ethanol |

[Result]
| C=C1OCC/C1=C(/NC)SC | 32.1 ± 0.8 | +7.6 ± 0.8 | [1,5] hydrogen shift |